Healing Thy Self Article - Heaven Sent Consultation


Healing Thy Self Article - Heaven Sent Consultation
When one thinksof mental illnessinthe church,do we say
that a person with mental health issues is without faith?
Is it possible to be a Christian dealing with depression?
Is it possible to serve in the pulpit and have a bad case
of panic attacks? Is it possible to serve on the usher
board and be a victim of domestic violence? Is it even
possible to lead a bible study and suffer from trauma
experienced in childhood? We are taught that Jesus
is the Wonderful Counselor, and we are to lay all our
cares at Hisfeet. We are told that if we pray about it,
everything will be ok. So what happens when our
pain is louder than our prayers? Inthe line of work
that I do, all kinds of people come to me for help
with all types of problems and issues; issues they
cannot discuss with their family or close friends. It
amazes me still how people are so freely willing to
take off their mask and be transparent.
clarified for me. What stood out for me was when he
expounded on the part of the Psalm when King David
talks about "restoring the sou!." We have to understand
the difference between the spirit and the soul. Your
spirit is God-conscious and your soul is self-conscious.
Your spirit is immediately saved once you accept Christ,
such as the thief on the cross. Salvation is instantaneous,
but your soul is your emotions, your feelings, and your
self-esteem. So as Pastor McClurkin beautifully stated,
"Youcan be spiritually healthy, but your soul jacked up."
That is why we have a revolving door in churches today.
"Youcan be spiritually
healthy, but your soul
iacked up."
I used to struggle explaining to Christian folks
that they can go seek mental health counseling
and still pray to God, just like you would go to
your medical doctor for a check-up and still pray to
God for good health. But after hearin~ a sermon by
singer and Pastor Donnie McClurkin, who preached at
the Paula White's 2007 Life by Design conference, on
the 23,d Psalm, so much of what I do as a therapist was
People coming to Christ, get saved, and go back out to
deal with their life. Churches are saving people but are
not restoring souls. So when people come to my office
and sit on my couch, it is their souls that I see; it is their
souls that need to be healed.
Nor Cal Spirit Magazine 19
I remember when I first got saved
I didn't know the
depths of my depression and how my past affected
me so badly. I remember the advice I was given: Ask
God to hold a mirror up to your soul and allow Him to
show you what He sees. The blessing about having a
relationship with God is that He will give you what TD
Jakes calls "the privilege of privacy for healing and
growth while His love covers you." When He held up
that mirror the first thing I saw was the pain the pain
of sexual abuse, the pain of low self-esteem, the pain
of insecurity, the pain of no self-respect, and the pain
of a broken heart. When He held that mirror I couldn't
hide in His presence. I had to deal with the issues in
my life. I had to face myself in the mirror. I had to lay
<<<
Isomers by computed energy, kcal/mol (gas phase, no zero-point energy; best shapes found)

N#CC(=C=C(O)Cl)CF  0.0
N#CC1(O)C/C1=C(\F)Cl  5.2 ± 0.6
N#CC(O)(C#CCl)CF  10.2 ± 0.6
N#CC1(CF)O/C1=C/Cl  10.6 ± 0.6

---

OC1CC=COC1  0.0
C=C1CC(O)CO1  1.5 ± 0.3
C=C1CC(CO)O1  18.1 ± 0.3
C#CCC(O)CO  26.6 ± 0.3

---

C[C@@H](O)[C@@H](O)c1ccc(N)cc1  0.0
NC1=C[C@H]2C[C@@H](O)[C@@H](O)C2=CC1  20.0 ± 0.8
C[C@@H](O)[C@@H](O)C1=CCC(=N)C=C1  28.4 ± 0.8

---

CO[C@@]1(C)[C@H](S)CCN1C  0.0
C/N=C(/C)C(S)CCOC  13.0 ± 0.7
CCN(C)C(C)(C=S)OC  22.6 ± 0.7


Loss of chloromethane, calculated (gas phase, no zero-point energy; products apart; closed-shell steps only; machine-learned potential, ±0.6 kcal/mol)

(reaction energy, barrier; kcal/mol)
- CC/C(C)=C(\Cl)OC → CCC(C)=C=O.CCl: +7.2, 76.6
- C[C@@H](O)[C@@H](O)CCl → CC(O)C=O.CCl: +17.0, 94.6
- OCC[C@@H](O)[C@@H](O)CCl → CCl.O=CC(O)CCO: +17.2, 96.2
- CP(C)C[C@@H](O)[C@H](O)CCl → CCl.CP(C)CC(O)C=O: +18.5, 93.1
- CC[C@@](O)(CCl)[C@@H](C)O → CCC(=O)C(C)O.CCl: +11.7, 93.9
- O[C@@H](C[SiH3])[C@@H](O)CCl → CCl.O=CC(O)C[SiH3]: +17.2, 95.6
>>>
naked before God and show Him every battle scar I
endured, not because He didn't know they were there,
but because He knew where He was leading me to, and
I couldn't take the pain to where I was going.
But many people say that mental health is only a
spiritual problem and that there are only spiritual
solutions. Weill disagree. A person may pray for help
for depression or any other mental health issue they
are dealing with, and God may answer their prayer by
way of a physician, Christian counselor, and/or licensed
therapist. I encourage anyone experiencing depression
or any other mental health issue to get a physical as
soon as possible. Some mental health issuesare often a
physical problem and may respond to medication. The
medication does not eliminate the mental health illness;
it simply enables a person to have the strength and
energy to deal with the issuesof the soul. Good nutrition
and regular exercise are also powerful tools in dealing
with mental health
Good nutrition and
regular exercise
are also powerful
tools in dealing
with mental
health illness.
counseling is another
has blessed
counselors, therapists
and social workers
with their gifts to use
for Him in ministry.
He must have known
that we would need
them and the gift of
healing they bring to
help balance the soul with the power of God's work in
the spirit. God has equipped these servants to help you.
I'm wondering if that is what the writer of Proverbs had
in mind when he penned Proverbs 11.,:1.4 which says,
"Where there is no counsel, the people fall; but in the
multitude of counselorsthere is safety."
So when God holds up that mirror to your soul, you are
able to look pass some things in your life. You can look
past the pain, you can look past the hurt, and you can
look past the fear. He wants to show you that He can
set you free. You may walk with a limp but you are
still walking. They say that a testimony comes from a
test and a message comes from a mess, trust me I had
both. Let God's presence pierce into your soul in order
to restore it. Be transparent with God, and allow Him to
heal your soul. The pain didn't happen overnight, and
His restoration will not be finished overnight. Allow Him
to dust you off, clean you up and breathe new life into
you. He can do it. Don't give up on Him because He
hasn't given up on you.
Carmel T. Ross, MFT
Is a licensed Marriage and Family
Therapist in California. She has a
Masters of Science in Counseling
with an emphasis in Cross Cultural
Training. She conducts various
workshops that dealt with the
issues of grief and bereavement,
teaching the faith community
how to start a grief ministry, and
various self-esteem topics.
Heaven Sent Consultation